The Order Defect Rate (ODR) is a percentage of A-to-z claims including negative feedback, service charge back, divided by the total number of orders in stipulated time. Amazon is very strict on seller ODR. As per the Amazon’s policy, ODR should be below 1%.
If your ODR is above 1% for a consecutive period of time, then you will be in risk. You lose the Buy Box automatically for all of your products, except FBA products. Because FBA products are shipped by Amazon itself so they are eligible for the Buy Box. Because of your faulty orders, Amazon’s reputation and Buy Box both will be in risk. That is the main concern for Amazon.
If the ODR is higher than 1% then the worst that can happen is that Amazon can suspend or terminate the seller account straight away and in order to pay the refund it may hold the payments also, no matter how big or successful the seller is.
The ODR suspended sellers get 17 days to appeal for reinstatement with a good plan of action. You may be terminated when your ODR is strikingly above 1%, or there are some other serious issues like late deliveries or cancellations, your account was suspended earlier and reinstated or you failed to submit a plan of action during a suspension. If you have history of suspension, then it can be challenging to be reinstated on Amazon.
Amazon reviews the performance of each and every seller account backdating 12 months. It will lead to termination of the account whose ODR was above 1% for a couple of months or if they also had cancellations or late deliveries.
Measures to avoid suspension
All Amazon sellers can use Amazon Dashboard to review their performance at any time. By clicking on Performance Over Time sellers can monitor their performance over 12 months, both in percentage and in value. This is exactly how Amazon monitors sellers performance. This tool is very much helpful to monitor, control and take preventive action for the seller accounts.
Your ODR is mainly driven by A-to-z claims and negative feedbacks. Always read carefully all A-to-z claims and customer feedbacks and filter them. Evaluate what’s impulsive. Accordingly find a solution, work directly to overcome this so that it can not impact on your rating.
It is advisable to register your products in Amazon FBA. Amazon is very strict when it comes to protecting the customer experience. Using FBA you can meet Amazon’s expectations easily. FBA can help you to decrease your ODR very quickly, even if you lose Buy Box eligibility because of your higher ODR. By decreasing your ODR below 1%, it will make all your products become eligible again. FBA can be used for a small group of your best selling products also, for a limited period of time or for the entire product range. Above all its your business, so you have to carry it such a way so that it can reach the top.

== Exercise ==
One line further down contains "barrier 61.1". Quote it in full.

== Given ==
'''
Calculated relative energies of isomers, kJ/mol (gas phase, no zero-point energy; best shapes found; from a machine-learned potential, ±1.5 kJ/mol)

C#CCSC < CSC1=CC1 < CSC1C=C1 < C=C[C]SC < C=[S+]/[C-]=C\C
0, 61, 79, 108, 140

CC/C(C=O)=N/N < N/N=C/CCC=O < N/N=C1/CCC1O < NNC1=CCC1O
0, 16, 71, 113

-----

Calculated reactions (gas phase, electronic energies; relative to separate molecules; closed-shell steps only)

Cc1coc([OH:2])c1.Cc1n[nH][nH]c1=[NH:1]>>Cc1coc([O-:2])c1.Cc1n[nH][nH]c1=[NH2+:1]
broken O2–H3; formed N1–H3
barrier -8.8 ± 1.0 kcal/mol

Cc1c[c:3](O)o[cH:2]1.N=c1[nH][nH]nc1[CH3:1]>>CC1=C[C:3](O)([CH2:1]c2n[nH][nH]c2=N)O[CH2:2]1
broken C1–H4; formed C1–C3, H4–C2
barrier 56.9 ± 1.0 kcal/mol

* * *

NCC1=C[O:1][CH2:2][O:3][CH2:4]1>>NCC(C=[O:1])=[CH2:4].[CH2:2]=[O:3]
broken O1–C2, O3–C4
barrier 38.2 ± 0.6 kcal/mol

NC[C:1]1=C[O:2][CH2:3]OC1>>NC[C:1]1(C=[O:2])CO[CH2:3]1
broken O2–C3; formed C1–C3
barrier 73.7 ± 2.1 kcal/mol

NCC1=C[O:1][CH2:2]O[CH2:3]1>>NC/C(C=[O:1])=[CH:3]/O[CH3:2]
broken O1–C2, C3–H4; formed C2–H4
barrier 84.2 ± 2.1 kcal/mol

C1OC[C:2](C[NH2:1])=[CH:3]O1>>C1OC[C:2]2(C[NH:1]2)[CH2:3]O1
broken N1–H4; formed N1–C2, C3–H4
barrier 84.7 ± 0.6 kcal/mol

* * *

CS(=O)(=O)CS[CH2:1][N+](=O)[O-:2]>>CS(=O)(=O)CS/[CH:1]=[N+](\[O-])[OH:2]
broken C1–H3; formed O2–H3
barrier 61.0 ± 0.7 kcal/mol

CS(=O)(=O)CS[CH2:1][N+:2]([O-])=[O:3]>>CS(=O)(=O)CS[CH2:1][O:3][N:2]=O
broken C1–N2; formed C1–O3
barrier 62.2 ± 0.7 kcal/mol

CS(=O)(=O)[CH2:3][S:2][CH2:1][N+:4](=O)[O-:5]>>CS(=O)(=O)[CH2:3][O:5][N:4]=O.[CH2:1]=[S:2]
broken C1–N4, S2–C3; formed C3–O5
barrier 87.1 ± 0.7 kcal/mol

* * *

C[CH2:1][S:2][CH2:3]c1ccc(N)c[cH:4]1>>C[CH:1]=[S:2].NC1=C[CH2:4]C(=[CH2:3])C=C1
broken C1–H5, S2–C3; formed C4–H5
barrier 59.8 ± 0.8 kcal/mol

CCSCc1ccc([NH2:2])[cH:1]c1>>CCSCC1=C[CH2:1]C(=[NH:2])C=C1
broken N2–H3; formed C1–H3
barrier 82.2 ± 0.8 kcal/mol

CCSCc1c[cH:1]c(N)[cH:2]c1>>CCSCC1=C[CH2:1]C(N)=[C:2]=C1
broken C2–H3; formed C1–H3
barrier 106.5 ± 0.8 kcal/mol

* * *

OC1C[BH-:1]2C(S)(C1O)[OH+:2]2>>O[C@@H]1C[B:1]2[C@@](S)([C@@H]1O)[O:2]2.[H:3][H:4]
broken B1–H3, O2–H4; formed H3–H4
barrier 42.2 ± 0.6 kcal/mol

OC1C2(S)[BH-:4]([CH2:3][CH:2]1[OH:1])[OH+:5]2>>O[C@@H]([C@]1(S)[BH:4][O:5]1)[CH:2]=[CH2:3].[OH2:1]
broken O1–C2, C3–B4, O5–H6; formed O1–H6
barrier 51.1 ± 0.7 kcal/mol

OC1C[BH-:1]2[C:2](S)(C1O)[OH+:3]2>>O[C@@H]1C[BH:1][O:3][C@@H:2](S)[C@@H]1O
broken B1–C2, O3–H4; formed C2–H4
barrier 55.8 ± 0.8 kcal/mol

OC1C[BH-:1]2[C:2](S)([OH+:3]2)[CH:4]1[OH:5]>>OC(C/[BH-:1]=[C:2](/S)[OH2+:3])[CH:4]=[O:5]
broken B1–O3, C2–C4, O5–H6; formed O3–H6
barrier 57.4 ± 0.7 kcal/mol

OC1C[BH-:1]2[C:2]([SH:4])(C1O)[OH+:3]2>>O[C@H](C[BH:1][OH:3])[C@@H](O)[CH:2]=[S:4]
broken B1–C2, C2–O3, S4–H5; formed C2–H5
barrier 62.8 ± 2.1 kcal/mol

OC1C[BH-]2[OH+][C:1]2(S)[CH:2]1[OH:3]>>OC(C[BH-]1[OH+][CH:1]1S)[CH:2]=[O:3]
broken C1–C2, O3–H4; formed C1–H4
barrier 88.3 ± 0.8 kcal/mol

* * *

C[NH:1][CH:2](C(=O)CO)[O:3]C>>C/[N:1]=[CH:2]\C(=O)CO.C[OH:3]
broken N1–H4, C2–O3; formed O3–H4
barrier 57.1 ± 0.6 kcal/mol

COC([NH:1]C)[C:2](CO)=[O:3]>>CO[C@H]1[N:1](C)[C@@:2]1(CO)[OH:3]
broken N1–H4; formed N1–C2, O3–H4
barrier 61.1 ± 0.6 kcal/mol

CNC(OC)[C:1](C[OH:3])=[O:2]>>CN[C@H](OC)[C@:1]1([OH:2])C[O:3]1
broken O3–H4; formed C1–O3, O2–H4
barrier 61.6 ± 0.7 kcal/mol

CNC(OC)C(=[O:1])[CH2:2]O>>CNC(OC)/C([OH:1])=[CH:2]\O
broken C2–H3; formed O1–H3
barrier 73.7 ± 0.6 kcal/mol

CN[CH:1](OC)C(CO)=[O:2]>>CN/[C:1](OC)=C(/CO)[OH:2]
broken C1–H3; formed O2–H3
barrier 79.5 ± 0.7 kcal/mol
'''

== Solution ==
barrier 61.1 ± 0.6 kcal/mol